SA premier informs Labor Prime Minister (Gillard) that unless his State receives more water from Murray Darling Basin Plan, he would take Commonwealth to Federal Court and challenge constitutional right of to plan for the Basin.
Water Act 2007 subsequently amended, without community or stakeholder consultation.
Sussan Ley secures commitment from Leader of Opposition (Liberal Party leader, the Hon Tony Abbott MP) to legislate 1500 gigalitre cap on water buybacks (attached, pages 9, 10).
Cap on buybacks one of the key pillars for the Coalition’s support for the Basin Plan, “without a cap, our basin community has no certainty.”
The Labor Party spent $2.2 billion on non-strategic, non-targeted buybacks, with a devastating effect on our communities. Buybacks have never been a Liberal or National party policy. While in opposition I gained a commitment, which was later legislated, to ensure that this would not happen again.
Water Amendment Act (Water for the Environment Special Account) Act 2013 passed with support of Greens; requires an additional 450 gigalitres to be found from buy-backs or other means (on top of 2750 gigalitres)
Coalition scales back buybacks to ensure focus of water recovery on infrastructure upgrades rather than buybacks.
MARCH 2015
Coalition Government announced that they would bring forward legislation to cap buybacks to 1500 gigalitres, as promised by the Prime Minister (then Leader of Opposition) in November 2012.
MAY 2015
In 2015 the Water Amendment Bill 2015, imposed a 1500 GL statutory limit on Commonwealth buybacks. At that time we also moved an amendment to ensure that on farm infrastructure expenditure could not be used for buybacks.
Amends the: Water Act 2007 to impose a duty on the Commonwealth not to exceed the 1500 gigalitre limit on surface water purchases in the Murray-Darling Basin at the time of entering into a water purchase contract; and Basin Plan 2012 to provide flexibility in the recovery of 450 gigalitres of water for the environment through efficiency measures funded under the Water for the Environment Special Account.
Bill was introduced in May 2015 and passed both houses in September 2015.
Water Amendment Bill 2015, Second Reading, 9 September 2015 [1]
At the time, a lot of conversations were had between members of the then opposition, and I advocated very strongly for a cap on buyback because we had seen the non-strategic, non-targeted buyback by the Labor Party and the effect it had had on basin communities. That is the main subject for discussion today in this bill, and it is important to reflect on what Labor’s policy did to the communities that I represent. It divided communities; it tore communities apart. Effectively, it said: ‘Here are government dollars to buy your water to take you out of production. It doesn’t matter where you are; it doesn’t matter what you are doing; it doesn’t matter what your own investment on-farm has been.’ And you, as the farmer, were then always under pressure during times of drought—which we were in—from your bank, from your lender. They would say: ‘Suddenly your balance sheet has been transformed with this asset that is water. We’d like you to sell it, and we’d like the money so you can pay off debt. And that’s all right, because you can still carry on your farming enterprise.
Constituency Statement – 3 December 2015[2]
For farmers who are fourth and fifth generation to not be able to plant a rice crop this season because of low allocations and the high cost of temporary water—close to $300 a megalitre—but to watch the Murray River rapidly delivering large volumes of water downstream and know that they are effectively excluded from their livelihood is causing great angst…
Snowy borrow – Murray Irrigation negotiates water sharing scheme
Snowy Hydro Limited agrees to make up 200GL of water available in an advance for Murray Irrigation for the 2016-17 irrigation season. Sussan Ley’s involvement is seen as critical in securing the positive outcome for the region[3].
Water Legislation Amendment (Sustainable Diversion Limit Adjustment) Bill 2016[4]
…environmental standards are a complicated issue to come to terms with when you are standing knee-deep in a mosquito-ridden swamp pulling your half-dead sheep out, your crops are ruined and your livelihood is under threat, and then you realise that this is effectively a flood that is not nature but is made by man or, indeed, by releases from the Hume Dam.
The confidence that I often talk about has been the indicator and the restoration of confidence in the authority would be an enormous sign to everyone that the Basin Plan is working. You cannot be the architect of these things from outside the basin, ignoring the pain that is produced and visited on landholders and farms, and then, in some way, say that their views, their confidence and their involvement is secondary….
There is much work to be done to keep the Basin Plan healthy, both in terms of the commitment of landholders and the operational results for the environment.
Big tax break! Company welcomes $6.36 mil. Windfall
Murray Irrigation Limited receives Australian Taxation Office credit of $6.368 million, recognising Member for Farrer, Sussan Ley for making sure ‘Murray Irrigation’s issues were not forgotten and lost in the bureaucratic processes in Canberra’[5].
Sussan Ley – on the record with water
Constituency Statement – 9 February 2017[6]
If the Basin Plan’s environmental outcomes can be met using less environmental water then there must be an opportunity to adjust this SDL by more than five per cent. I stand ready to advocate for legislative change to either alter this figure, if indeed we can achieve the outcomes with less water being removed, or express the amount as a single new target of, say, 2,100 gigalitres. My communities, large and small, depend on us getting this right.
MARCH 2017
Adjournment; Murray Darling Basin Plan, 30 March 2017[7]
But we are at a tipping point with the Murray-Darling Basin Plan. I say that because there is a crisis of confidence in the communities I represent. They are on board with the plan, but only just. We are in the process of finalising the projects that will provide 650 gigalitres of offsets to bridge the gap between the total diversion limit of 2,750 gigalitres and the water that has been brought back already. A technical complexity means 106 gigalitres of the 650 gigalitres could still need to be found from productive agriculture, so I am calling for an amendment for the basin plan to lock in a cap on recovered water of 2,100 gigalitres.
Also note: Statements by Members, Rice Industry, 28 March 2017[8]
Matters of Public Importance; Murray Darling Basin, 9 August 2017[9]
I want to make it very clear that where something has been done wrong, it should be corrected. No question. The Deputy Prime Minister said that; every one of my colleagues would say that. Every one of my colleagues would acknowledge that if you break the rules you pay the penalty. But the federal government doesn’t run the rivers in New South Wales. We don’t do the measuring. We don’t do the metering. What about the constitution? Constitutional responsibility has five governments sitting around the table at the Murray-Darling Basin Ministerial Council because the states have not given their responsibility to the Commonwealth. We do not control what they do. We work with them in partnership.
The 450GL “upwater”; this ‘add on’ to the Basin Plan asking for an additional 450GL was politically motivated and always a bridge too far. I have long been critical of the extraction of an additional 450GL from the basin, particularly from the Southern Basin.[10]
Labor/Greens Norther Basin disallowance motion; I was extremely worried this would negate the 605GL SDL offsets, which would mean more water buyback.
I have always maintained we cannot lose another drop of water from this region. This concern led me to contact the New South Wales Water, Minister Niall Blair, to urge him to withdraw our state from the Basin Plan.
Adjournment, Murray Darling Basin, 8 February 2018[11]
I’m rising to discuss the most important issue in the electorate of Farrer, which is the Murray-Darling Basin Plan and the games that the Labor Party is playing in an effort perhaps not to derail the plan but to ensure that they have maximum chance of winning the federal seat of Batman, which is a long way from the Murray-Darling Basin.
To see what is happening to the communities that I have represented, some only since the last election but many for nearly 18 years, is quite heartbreaking because we have been through so much and given so much and hurt so much only to see, at this almost final stage, a game being played for political advantage in a community a long, long way from the Murray-Darling Basin.
Statements by Members; Murray Darling Basin (Disallowance), 15 February 2018[12]
It gives me no joy to say this on behalf of the people I represent, but, as I foreshadowed last week, I have called Niall Blair, the New South Wales water minister, and urged him to withdraw New South Wales from the Basin Plan. Trust has gone; confidence has gone.
For over a decade, we did what we were asked to do. We gave up productive water for genuine environmental priorities. We watched a Labor buyback drain life from our farming towns. Line by line, farm by farm, family by family, we worked it through. In return, we have been punished by Labor, playing politics with all of our lives. Today we say: enough is enough.
MAY 2018
Constituency Statement; Murray Darling Basin Plan, 10 May 2018[13]
This week, the Senate was finally able to give some certainty to our local irrigators by securing an agreement to get this plan back on track. The vote to uphold the sustainable diversion limit adjustment mechanism succeeded when Labor joined with us to defeat the Greens’ attempt to crush my irrigation communities from Griffith to Gol Gol. This means that work can continue on recovering an additional 450 gigalitres for environment projects, as required by the plan, but with an overriding protection that recovery of this water must be with neutral or improved socioeconomic outcomes.
I can assure every single constituent in my electorate that I will be watching this 450 gigalitre recovery process. It’s only up to 450 and it’s only with improved socioeconomic outcomes; in other words, no change from the existing legislation. I will be watching it very, very closely.
What the Greens and Labor don’t get, unless it suits them politically, is that regional Australia doesn’t want to play nasty political games; it just wants to get on with the job of delivering Australia’s fastest growing and most important export industry—agriculture.
Backing the call from irrigators in the mid-Murray to borrow stored environmental water to save their failing winter crops, I proposed was a short-term loan of up to 100GL from the Commonwealth Environmental Water Holder (CEWH).
The proposal ran into a wall of bureaucracy between the Commonwealth and the states—environmentalists versus those who produce our food and fibre.
Federation Chamber, Grievance Debate, Farrer Electorate: Drought, 21 August 2018[14]
In Finley, at the heart of the Murray irrigation area, all the dryland wheat is going to die unless it receives 20 to 25 millimetres in the next fortnight. The dryland canola is already write off. Although more water is probably too late for the non-watered crops, it might help for irrigated rice, corn and cotton and for forage crops like millet and hay. The same producers warn that with water trading at a minimum of $350 to $360 per megalitre, buying water is becoming out of reach for most rice growers. In short, one of Australia most important domestic and export foods, if not its most important, is quickly becoming unviable.
Matters of Public Importance, Rural and Regional Australia, 18 October 2018[15]
If you want to represent the regions, you have to live in the regions. I’m not saying I take a single vote for granted in my electorate of Farrer, and I know my colleagues don’t in their electorates. If you don’t know your rural and regional member of parliament—who they are, their face, their reputation—and don’t have a sense of what they do then that member of parliament probably isn’t doing a good job. You know you can’t get away with it in regional Australia. That’s why we work so hard: because we love what we do; we love the people we represent.
Federation Chamber, Constituency Statements, Farrer Electorate: Drought, 4 December 2018[16]
Next comes a table of results. The text continues afterwards.
/*
[R]CC(=O)CC(O)Cl: computed barriers for 5 substituents R (gas phase, no zero-point energy; closed-shell steps only; lowest routes found; from a machine-learned potential, ±3 kJ/mol)

R = methoxymethyl: COCCC(=O)CC(O)Cl → COCCC(C)=O.O=CCl

barrier, kJ/mol
CN(C)CC(=O)CC(O)Cl → CC(=O)CN(C)C.O=CCl: 394
COCCC(=O)CC(O)Cl → COCCC(C)=O.O=CCl: 377
NCC(=O)CC(O)Cl → CC(=O)CN.O=CCl: 382
CP(C)CC(=O)CC(O)Cl → CC(=O)CP(C)C.O=CCl: 398
C=C(C)CC(=O)CC(O)Cl → C=C(C)CC(C)=O.O=CCl: 396

* * *

Computed reactions and their energies (electronic energies, gas phase; ±0.03 eV)

O=C1CCSC1/N=C(/F)Cl
→ O=C(/C=N\C(F)Cl)CC=S: reaction energy 1.18 eV
→ F[C@]1(Cl)N=C2SCC[C@@H]2O1: reaction energy -0.33 eV
→ F[C@]1(Cl)N[C@@H]2SCC=C2O1: reaction energy 0.25 eV
→ [O-]C1=CC[SH+]C1/N=C(/F)Cl: reaction energy 2.49 eV  (hydrogen shift)
→ OC12CC[S+]1/C2=N\[C-](F)Cl: reaction energy 2.54 eV
→ [O-]C1=C(/[NH+]=C(/F)Cl)SCC1: reaction energy 1.21 eV  ([1,2] hydrogen shift)

* * *

Calculated reaction path (gas phase, no zero-point energy; machine-learned potential, ±0.06 eV)

C=C1OC1C(C)=S → CC1=CC(=O)CS1 ([3,3] sigmatropic shift)

13
reactant, positions in Å
C 1.55 -1.95 -0.43
C 0.51 -1.42 0.18
O -0.68 -1.76 0.71
C -0.29 -0.35 0.72
C -1.03 0.59 -0.17
C -0.57 2.01 -0.02
S -2.19 0.10 -1.18
H 1.58 -3.01 -0.62
H 2.36 -1.32 -0.74
H -0.06 0.02 1.71
H 0.50 2.07 -0.22
H -0.72 2.35 1.00
H -1.11 2.66 -0.71

13
transition state, 1.02 eV above the reactant
C 1.10 -2.22 -0.61
C 0.38 -1.55 0.32
O -0.34 -1.97 1.31
C 0.20 -0.14 0.56
C -0.60 0.73 -0.25
C -0.68 2.17 0.17
S -1.40 0.12 -1.55
H 1.17 -3.30 -0.59
H 1.52 -1.67 -1.44
H 0.61 0.24 1.49
H 0.30 2.54 0.48
H -1.36 2.26 1.01
H -1.06 2.78 -0.65

13
product, -2.52 eV relative to the reactant
C 0.13 -1.76 -0.82
C 0.38 -1.51 0.67
O 0.68 -2.41 1.43
C 0.20 -0.10 0.99
C -0.13 0.66 -0.06
C -0.40 2.14 -0.05
S -0.28 -0.18 -1.58
H -0.69 -2.46 -0.94
H 1.02 -2.18 -1.27
H 0.33 0.27 2.00
H 0.46 2.67 0.36
H -1.26 2.35 0.58
H -0.59 2.51 -1.05

Changing bonds at start, saddle and product (Å; atoms numbered as listed): O3–C4 1.47, 2.05, 2.39; C1–S7 4.34, 3.56, 1.80


CCC1(CF)CS1 → CC/C(=C/S)CF

16
reactant, positions in Å
C -0.72 -1.11 -1.52
C 0.16 0.05 -1.07
C 0.35 0.18 0.43
C 1.06 1.44 0.85
F 0.30 2.54 0.49
C -0.64 -0.36 1.39
S 0.93 -1.27 1.36
H -0.69 -1.20 -2.60
H -1.76 -0.95 -1.24
H -0.37 -2.05 -1.09
H -0.26 0.99 -1.42
H 1.15 -0.04 -1.52
H 1.21 1.46 1.93
H 2.02 1.53 0.35
H -0.83 0.20 2.29
H -1.48 -0.91 1.00

16
transition state, 2.38 eV above the reactant
C -1.29 -0.74 -1.41
C -0.19 0.27 -1.10
C 0.31 0.27 0.29
C 1.33 1.27 0.68
F 1.08 2.48 0.06
C -0.01 -0.74 1.29
S 1.34 -1.20 2.38
H -1.63 -0.62 -2.44
H -2.15 -0.60 -0.76
H -0.94 -1.76 -1.30
H -0.52 1.28 -1.34
H 0.67 0.10 -1.77
H 1.34 1.39 1.77
H 2.34 0.95 0.39
H -0.70 -0.24 1.99
H -0.55 -1.61 0.90

16
product, 0.20 eV relative to the reactant
C -1.23 -0.89 -1.42
C -0.17 0.17 -1.22
C 0.36 0.30 0.19
C 1.42 1.34 0.38
F 1.07 2.52 -0.27
C -0.04 -0.49 1.19
S 0.66 -0.45 2.81
H -1.54 -0.92 -2.47
H -2.12 -0.70 -0.82
H -0.86 -1.89 -1.17
H -0.56 1.14 -1.52
H 0.68 -0.02 -1.88
H 1.57 1.57 1.43
H 2.37 1.01 -0.05
H -0.41 -0.95 3.43
H -0.77 -1.26 1.02

Changing bonds at start, saddle and product (Å; atoms numbered as listed): C3–S7 1.82, 2.75, 2.74; C6–H15 1.08, 1.11, 2.32; S7–H15 2.48, 2.29, 1.34
*/
The text goes on here.
In August this year I pleaded for common sense in water management ahead of the intensifying drought, backing the call from irrigators in the mid-Murray to borrow stored environmental water to save their failing winter crops. At that time, we had a small window to prevent some of the carnage. The proposal was a short-term loan of up to 100 gigalitres in water from the Commonwealth Environmental Water Holder.
This pitch was supported by many and ridiculed by some. Perhaps inevitably, it ran into a wall of bureaucracy between the Commonwealth and the states – environmentalists versus those who produce our food and fibre.
Murray–Darling Basin Ministers meet in Melbourne, 14 December 2018[17]
The Murray Darling Basin Ministerial Council agreed on ‘next steps’ in progressing the Basin Plan. The agreements secured at the meeting by all Basin States and the Commonwealth will ensure fair a and balanced way forward for the Murray Darling Basin Plan including;
- adoption of socio-economic criteria for all projects that could contribute to the 450 gigalitres of additional water recovery above the Plan’s 2,750 GL target
- agreement that the Murray-Darling Basin Authority will lead urgent work to address River Murray delivery challenges
- agreement on funding to allow states to get on with delivering vital environmental offset projects.Wrote to the Prime Minister, Deputy Prime Minister and Minister for Agriculture and Water Resources;My view: The issue of losses must be confronted. It is patently unfair that users downstream effectively have their water ‘delivered’ to them with the cost in transmission paid for by us. FEBRUARY 2019 …there’s no argument that this one is shaping up to be the worst. We know that the basin is the lifeblood of so many of the communities in the New South Wales Murray and Murrumbidgee valleys. This area is the food bowl of our nation.The Murray-Darling Basin Plan is meant to be about governments working with the people to make sure that farmers and regions are viable and sustainable, the sorts of things that the Future Drought Fund Bill is going to do. But the circumstances in my electorate are not happy. There is a water allocation crisis and the use of environmental water has left many angry and frustrated. When we see environmental water used to good effect, there’s a positive return to everyone—we love it—but that has been lacking. What is needed is a stronger and more meaningful engagement with communities, with a focus on improving the plan and reflecting on how it might better look after our needs, and that means for everyone in every community in the basin, and the environment as well.
- Future Drought Fund (Consequential Amendments) Bill 2018, Second Reading, 20 February 2018[18]
- We must change the rules about how water is managed within and between valleys, above and below the Barmah Choke and between the environment and operational use. The States are well placed to lead this work.
- By far the biggest problem we face in the Southern Murray Darling Basin is the current zero allocation for general security irrigators. The drought is contributing to this but so is the high price of temporary water, new plantings that were never envisaged, a confusing water market and rules within the Plan that do not allow flexibility between the environment and operational use.
- JANUARY 2019
[1] House of Representatives, Water Amendment Bill 2015, Second Reading, 9 September 2015
[2] House of Representatives, Federation Chamber, Constituency Statement, 3 December 2015 https://parlinfo.aph.gov.au/parlInfo/genpdf/chamber/hansardr/9739759a-c55b-417a-aa76-1072aaf7e717/0309/hansard_frag.pdf;fileType=application%2Fpdf
[3] ‘Snowy borrow – Murray Irrigation negotiates water sharing scheme’, Deniliquin Pastoral Times, 16 February 2016, page 1.
[4] House of Representatives, Water Legislation Amendment (Sustainable Diversion Limit Adjustment) Bill 2016, Second Reading Speech, 9 November 2016 https://parlinfo.aph.gov.au/parlInfo/genpdf/chamber/hansardr/e089c8c3-75b7-4858-80ac-58b4e4c6e749/0042/hansard_frag.pdf;fileType=application%2Fpdf
[5] ‘Big tax break – Company welcomes $6.36 mil. Windfall’, Deniliquin Pastoral Times, 20 December 2016, page 1.
[6] House of Representatives, Constituency Statement, 9 February 2017 https://parlinfo.aph.gov.au/parlInfo/genpdf/chamber/hansardr/e5ff85d2-b96e-4e0e-8227-2131e40beaf7/0214/hansard_frag.pdf;fileType=application%2Fpdf
[7] House of Representatives, Adjournment; Murray Darling Basin Plan, 30 March 2017 https://parlinfo.aph.gov.au/parlInfo/genpdf/chamber/hansardr/7cca2e10-1f9f-4c32-8a4a-59267d7d13e5/0330/hansard_frag.pdf;fileType=application%2Fpdf
[8] House of Representatives, Statements by Members, Rice Industry, 28 March 2017
[9] House of Representatives, Matters of Public Importance, Murray Darling Basin, 9 August 2017 https://parlinfo.aph.gov.au/parlInfo/genpdf/chamber/hansardr/5450bb89-40c1-40d0-b9d7-ce7194184e98/0116/hansard_frag.pdf;fileType=application%2Fpdf
[10] The Border Mail, Sussan Ley Slams New Report, Backs Irrigators, January 2018 https://www.bordermail.com.au/story/5190472/sussan-ley-slams-new-report-backs-irrigators/#slide=1
[11] House of Representatives, Federation Chamber, Adjournment, Murray Darling Basin, 8 February 2018
[12] House of Representatives, Statements by Members, Murray Darling Basin (Disallowance), 15 February 2018 https://parlinfo.aph.gov.au/parlInfo/genpdf/chamber/hansardr/55ca705c-f4c5-4a16-a7f5-47295e740c6e/0081/hansard_frag.pdf;fileType=application%2Fpdf
[13] House of Representatives, Federation Chamber, Constituency Statements, Murray Darling Basin Plan, 10 May 2018 https://parlinfo.aph.gov.au/parlInfo/genpdf/chamber/hansardr/67aa916e-a0c1-4a4b-a23b-98660dd7d5e3/0217/hansard_frag.pdf;fileType=application%2Fpdf
[14] House of Representatives, Federation Chamber, Grievance Debate, Farrer Electorate: Drought, 21 August 2018 https://www.aph.gov.au/Parliamentary_Business/Hansard/Hansard_Display?bid=chamber/hansardr/e58f72a8-6e2f-4fb3-838f-055a62f31c2c/&sid=0198
[15] House of Representatives, Matters of Public Importance, Rural and Regional Australia, 18 October 2018
[16] House of Representatives, Federation Chamber, Constituency Statements, Farrer Electorate: Drought, 4 December 2018 https://parlinfo.aph.gov.au/parlInfo/genpdf/chamber/hansardr/94aec17b-432c-4e5b-80ed-7c316c83ad31/0182/hansard_frag.pdf;fileType=application%2Fpdf
[17] Murray Darling Basin Authority, Ministerial Council Meeting, 14 December 2018 https://www.mdba.gov.au/media/mr/murray-darling-basin-ministers-meet-melbourne
[18] House of Representatives, Bills, Future Drought Fund Bill 2018, Second Reading, 20 February 2018